Sanlam CT Marathon 2022 Digi | Page 6


CLARK GARDNER CEO of Sanlam Cape Town Marathon
Welcome to the Sanlam Cape Town Marathon
What a pleasure to welcome all the Sanlam Cape Town Marathon dignitaries , sponsors , participants and residents to this year ’ s event . We have felt privileged to be able to plan and deliver an event with the luxury of relative certainty and simplicity . 2022 is a major milestone for our event as we are assessed for the first of our three-year evaluation period as an Abbott World Marathon Majors candidate . The assessment requirements brought about some major changes to this year ’ s event , two of which include :
• The first elite wheelchair marathon event race in Africa
• A new and very much improved route , designed to cater for a significant increase in capacity , greater incorporations of the city ’ s major landmarks , as well as the goal of mitigating the inconvenience of movement restrictions for our residents
We are incredibly excited about our new route , where the improvements include a start and finish on Helen Suzman Blvd , the use of Nelson Mandela Blvd where the mountain and harbour views are unmatched and the elimination of Buitengracht ’ s infamous bridge crossing . With the city , sponsors , residents , and participants ’ help , we look forward to welcoming Africa ’ s first major in 2025 . This has the potential to attract thousands of tourists each year , and millions more to the screen showcasing this possible major , but also the beautiful city in which it resides .
It is wonderful to welcome back this event that celebrates our City , its diverse neighbourhoods and rich heritage .
Each year , thousands of athletes and running enthusiasts lace up their running shoes and set off on the Sanlam Cape Town Marathon route , and this year is no different .
The events sector in Cape Town has seen a strong resurgence because of the expertise we demonstrate in hosting large-scale events , which reaffirms the city as an events destination .
All of the hard work and dedication by our City staff is supported by meaningful partnerships which facilitate further growth in this sector . It has been encouraging to see the sector ramping up with many exciting events in recent months and with many more sprinting their way to Cape Town .
I extend a warm welcome to each runner and the supporters who will be cheering them on . On behalf of Cape Town , we wish you good luck as you aim to beat your personal best , while passing some of Cape Town ’ s beautiful sights and attractions .
Personally , I am extremely fond of the communities we have built on the back of this platform , namely Time Trial Tuesdays , Track Thursdays ( in Cape Town and Johannesburg ) and Saturday Long Run . These running activations have been well attended and brought together many like-minded individuals from all different backgrounds and ways of life . I personally made new friends and admired the discipline and resilience of regular participants such as Andrew Cooper and Bruce Arendse . These are two athletes that , despite their personal challenges , are at each community run and perform beyond their years . We will continue to use this platform to build on our communities , bringing people together with a common goal . We greatly appreciate our sponsors ’ support and generosity in activating their services and products at these various events .
A big Thank You has to go out to the City , all Capetonians , and all our sponsors and participants who make this event possible . I too will be joining the participants this year to ensure I get the full experience of our new route and new levels of entertainment . Look out for me in Batch B1 !

# To do
Which lines further on have "machine-learned" in them? List them unchanged.

# Input
____________
Isomers, calculated energies in kJ/mol (gas phase, no zero-point energy; best shapes found; machine-learned potential, ±2 kJ/mol)

C=C(/C=N/C)C(C)N < C=CC(N)C/C=N/C < C=C1[C@H](N)C[C@@H]1NC
0, 29, 65
____________

# Result
Isomers, calculated energies in kJ/mol (gas phase, no zero-point energy; best shapes found; machine-learned potential, ±2 kJ/mol)